Jesus Tenting Among Us

One of the most famous statements in John’s gospel is found in John 1:14, “The Word became flesh and tented among us, and we beheld his glory, glory of the only begotten of the Father, full of grace and truth.” What does the verb “tented” mean in this verse? An early translation of the NIV suggested that Jesus lived a short time among us. That translation stressed the impermanence of tenting. A later edition of the NIV returned to the more traditional rendering of “dwelled.” But the word in Greek clearly means tented and John chose it very deliberately to begin a theme that echoes through his gospel, namely that Jesus is the true temple. John’s linking of tenting with the glory of God surely draws our minds back to Israel’s tent or tabernacle in the wilderness where the glory of God was seen to dwell.

Not only is Jesus the true tabernacle, for John he is also the Lamb of God (1:29). The lamb is also an aspect of the temple, namely the sacrifice offered for the sins of the people. Further Jesus identifies Himself as the true Bethel (1:51), the house of God where God spoke to Jacob in a dream before there was a temple or a tabernacle. Then in John 2:19 Jesus teaches explicitly that He is the true temple when He says, “Destroy this temple, and I will raise it again in three days.” And John adds so that we will not miss the point, “the temple he had spoken of was his body” (2:21).

Jesus as the true temple is the critical background for understanding the words of Jesus on worship to the Samaritan woman (John 4:19–26). Jesus declares that a new era is coming when the place of worship (whether Jerusalem or Mt. Gerizim) will be irrelevant. He reminds her that the Jews have been right about worship in the Jerusalem temple. That temple was a type and pointer to the true temple, but now that He as the true temple has come, that old temple is no longer the place of worship. Worship is now a matter of person, rather than place. Jesus is where God and man meet.



What God revealed to the Jews about worship in the Old Testament is still important for us, however, because it helps us to understand both Jesus and worship in the new covenant. If Jesus is the fulfillment of what was prefigured in the tabernacle, what does that tabernacle tell us about our worship today? We need to remember that Moses referred to the tabernacle most frequently as the tent of meeting. That tent was where God and man met in fellowship. That meeting points us to the essence of Christian worship. Worship is a meeting of God with His covenant people.

If worship is meeting with God, what is the character of that meeting? The tent of meeting also helps answer that question. The meeting is a conversation between God and man. In that conversation God has the priority. Again the Old Testament tells us that the tent of meeting is primarily the place where God speaks. For Moses the great honor came that God spoke to him there as friend to friend. We can see that in Exodus 33 where the conversation between God and Moses is so intimate that Moses can boldly ask of God what is on his heart.

In Exodus 33 we also see that the Tent of Meeting is a place where man speaks to God. The tent is referred to as the place where man may inquire of God. It is of course also the place where the prayers of men are offered. Some prayers are literally offered there and others are symbolically offered: sacrifice, incense, showbread, and lamps.

The conversation of the tent of meeting is profoundly fulfilled in Jesus. He is the God-man. He is the ultimate communication of God with man. He also calls us by His Spirit and truth to continue worship as a conversation. This reality is the foundation of the Reformed idea that worship is a dialogue. That great truth is greatly needed in our time where the conversation of worship so often becomes unbalanced and one-sided. To be balanced, worship needs God and man conversing in Spirit and truth.

Twice in John 4 Jesus reminds us that worship in the new covenant will be in Spirit and in truth. As we look earlier in John’s gospel we find that Jesus is presented as the one on whom the Spirit came and remained (John 1:32–34). We are also told that the Spirit is given by God without measure, first to Jesus and through Him to His people (John 3:34,7:37–39). This Spirit is the Spirit of life (John 3:5,6), of holiness (John 1:33) and of counsel (John 15:20, 16:13, 14). John also teaches that Jesus is full of truth (John 1:14) and sends the Spirit of truth to this people (John 15:20). So when Jesus speaks of worship in Spirit and truth He means worship in His Spirit and His truth. He gives life and power as well as teaching and direction.

True worship must have the balance of Spirit and truth. If claims of the Spirit ignore truth, then an unbiblical enthusiasm results. If claims of truth banish the Spirit, then a deadening legalism follows. Paul discussed that in Colossians 2:16–19. There He rejects a legalism which revives Old Testament ceremonies as well as an enthusiasm that claims direction from angels and the Spirit apart from the Word. He insists that Christ as the substance and the reality is the cure for these problems. John’s gospel makes the same paint. The Spirit is always the Spirit of truth as the truth is in Jesus (John 16:13,14). The truth is always about Jesus, which is why the Pharisees so abuse Scripture, knowing everything about it except the Christ it presents.

The other imbalance that can beset our worship is for the conversation to become one-sided so that only God or only man speaks. In much modern worship man seems to be doing most of the speaking. If worship is conversation, is it appropriate for man to begin worship with 30 minutes or more of singing? Should we not be eager to hear God speak rather than ourselves? Surely God speaking in Scripture reading, sermon, blessings and sacraments should be the priority for us and our eager expectation and desire. We do need to speak in song, confession and prayer. Such actions are a great privilege and we should engage in them with delight. But they must not drown out the voice of God. In the conversation of worship God’s speaking is the most important and surely deserves the most time.

Jesus indirectly tells us about worship and the way in which His person is our place of worship when He said, “I tell you the truth, whoever hears my word and believes in him who sent me has eternal life and will not be condemned; he has crossed over from death to life. I tell you the truth, a time is coming and has now come when the dead will hear the voice of the Son of God and those who hear will live” (John 5:24,25). Those who hear and believe the word of the Son will live. That is the message that Jesus tented among us to give us. That is the great call to worship of the new covenant: Come, hear, believe and live.

Dr. W. Robert Godfrey, professor of Church History, is also president of Westminster Theological Seminary in Escondido, CA. He is a contributing editor of The Outlook Magazine.

Task.
How many lines further on contain "formic"?

Data.
Easiest computed reactions found for CC(=C=O)C1CC1, by partner (electronic energies, gas phase; relative to separate molecules)

barrier and reaction energy in kJ/mol
hydrogen bromide → CC(C(=O)Br)C1CC1   31 ± 2   -129 ± 3
formic acid → CC(C(=O)OC=O)C1CC1   67 ± 2   -106 ± 2
pyrrole → C/C(=C1/O[C@H]2C=C[C@@H]1N2)C1CC1   95 ± 4   39 ± 4
methylamine → CNC(=O)C(C)C1CC1   141 ± 3   -181 ± 3
aniline → C[C@]1(C2CC2)C(=O)[C@@]2(N)C=C[C@@H]1C=C2   163 ± 4   -11 ± 4
methyl vinyl ether → C=C(C(=O)C(C)OC)C1CC1   163 ± 2   -108 ± 2

* * *

[1,3] hydrogen shift, calculated (gas phase, no zero-point energy; closed-shell steps only)

(barrier; kJ/mol)
C=C=C(O)N(C)/C(O)=N/N → C=CC(=O)N(C)/C(O)=N/N: 163 ± 3
C=C(C)C(=O)C(N)=O → C=C(C)C(=O)C(=N)O: 205 ± 2
NCC(S)=C=O → NCC(=S)C=O: 252 ± 9
CC(=C=O)CF → C/C(C=O)=C\F: 259 ± 2
N#CCC(=O)C(=O)[SiH3] → N#CCC(=O)C(O)=[SiH2]: 271 ± 3
N/N=C(/C=S)C1=CC1 → NNC(=C=S)C1=CC1: 297 ± 9
CC(=O)CC(Cl)=C=O → C=C(O)CC(Cl)=C=O: 299 ± 3
COC(=O)CC(=C=O)C#N → CO/C(O)=C\C(=C=O)C#N: 299 ± 3
O=C(Cl)C(=O)C1CCC1 → O=C(Cl)C(O)=C1CCC1: 311 ± 3
C/C=C/C(=O)C(=O)C1CC1 → C/C=C/C(=O)C(O)=C1CC1: 323 ± 2

Answer.
1